Governance And Corporations - 45% Flashcards
What is the role of the board
- develop and ensure implementation of strategy
- take major decisions ( mergers assets, acquisition, financing )
- oversea chief executive
- monitor risk and control systems
- monitor human capital
- oversea communication
- develop corporate social responsibility policies
What are personal qualities of directors
Directors should have relevant expertise and there should be a mix of experience on the board. They should be independent, objective, sceptical and resourceful
board structure
In the uk most boards are single or unitary, boards can be split into 3 options;
All executive directors
Majority executive directors
Majority non executive directors
- the mix is down to the company concerned and best practice suggests that half of the board should be subject to re- election *
What are the advantages of a single board?
NEDS can bring considerable expertise to the board
NEDS are empowered and thus are more active
Compromise is sought as there is no need to present extreme decisions to a supovisory board
The lack of supervisory board leads to better collective decision making
The points above lead to higher investor confidence
What is a multi tier board?
In Europe, supervisory and management functions are often split into to boards ( supervisory & management )
Advantages of multi tier / two tier boards
Separation of power between those that manage the business and those that control it for the benefit of the share holders
Implicit shareholder involvement is strong
Wider stakeholder involvement via worker representation on the board
More independent thinkin as separate board meetings are held
Managers are empowered through the ability to make appointment onto management board
Disadvantages of multi tier / Two tier board
Dilution of power and confusion over roles and decision making
The supper very board are remote from the actual business
The ageency problem occurs where the board acts on behalf of each other leading to confusion over who has actual authority
Lack of transparency over appointments to the supervisory board
The uk corporate governance code
Guidance relating to the composition of unitary board can be found in the uk corporate governance code which is set out in the form of principles with supporting provision. The code must be followed by all uk listed companies, but other companies are encouraged to follow it as ‘ best practice ‘
Uk corporate governance and the financial statement
Any departures from the code should be disclosed and explained in the financial statement
Give 7 examples of rules in the uk corporate governance code
Board leadership & company purpose
- a successful company is led by an effective and entrepreneurial board, whose role is to promote long term sustainable success of the company
- Half of the board excluding the chair should consist of non executive director whom the board considers to be independent
The chairman devote chairman chief executive officer senior independent directors and members and chair board committee should be identified in the annual report
The board should establish the company’s purpose, value and strategy and satisfy itself that these and its culture are aligned
The board should establish a framework of prudent and effective controls which enable risk to be assed and managed
The board should esnure effective engagement with, and encourage participation with stakeholders and shareholders
The board should ensure that workforce policies and practices are consistent with the company’s values and support its long e term sustainable success
Where are the division of responsibilities
- the role of chairman ( the chair ) should be separate
- The CEO is responsible for the day to day running of the company
- The chair leads the board and is responsible for its overall effectiveness
- the board should include an appropriate combination of executives and non executive ( and in particular independent non executive ) directors
- non executive directors should have sufficient time to meet their board responsibilities
- there are a number of rules to ensure the independence of non executive directors
- the board is supported by the company secretary, should ensure that t has the policies, processes, information, time and resources it needs in order to function effectively and efficiently
Composition succession and evaluation
Appointment to the board should be subject to a formal, rigorous and transparent procedure
An effective sucession plan should be maintained for board and senior management
A nomination committee consisting of 50% of Ned’s should ensure appointments are made on merit and suitability whilst ensuring the board remains balanced
Th board and its commits should have a combination of skills, experience and knowledge
Annual evaluation of the board should consider its composition, diversity and how effectively members work together to achieve objectives
Individual evaluation should demonstrate whether each director continues to contribute effectively
Half of the board excluding the chairman must be Ned’s ( non executive directors )
One Ned should be appointed as senior independent director whom the shareholders can contact outside of the normal channels of communication
Audit risk and internal control
The the board should establish formal and transparent, policies and procedures to ensure they’re independent and effectiveness of internal and external audit, functions
- The board to present a fair, balanced and understandable assessment of the composition and prospects
- An audit committee considering entirely of NED’s ( three for large and two for small companies) should be established
- One member of the audit committee must have recent financial experience
- The audit committee should review effectiveness of risk management and internal controls at least annually and report to shareholders on this
- The audit committee should review the work and effectiveness of the audit team and monitor the independence and objectivity of external auditors.
- remuneration, policies and practices should be designed to support strategy and promote long-term sustainable success
- Executive remuneration should align to the company purpose and values, and be clearly linked to the successful delivery of the companies long-term strategy.
- A formal And transparent procedure for developing policies on executive remuneration and determining the director and senior management remuneration should be established .
- a remuneration committee should be established and consist of at least thee Ned’s ( two for smaller companies )
- The objective is the remuneration that is sufficient to attract, retain motivate quality directors, but not to pay more than necessary.
- significant amount of remuneration should be based on performance
- Directors should exercise, independent judgement, and this question when authorising remuneration of taking account of company info, individual performance and wider circumstances
Audit committee responsibilities
- appointing compensation and overseeing the external auditors
- monitoring accounts
- reviewing internal controls and risk management systems
- considering the external auditors independent and objectivity
- approving any non0 audit work awarded to the exertnal auditors
- reviewing the work of internal auditors
- reviewing whistleblowing procedures
Nomination appointment committee responsibilities
- reviewing structure size and composition if the board
- considering the balance between executive and independent Ned’s
- ensuring diversity of the board composition
- providing appropriate balance of power between the CEO and chair
- regularly evaluating the skills and knowledge and experience of the board
- succession planning
- preparing job/role descriptions
- identifying and nominating new appointees to the board
- remmending whether directors should be reappointed
- being seen to be acting independent by shareholders
Remuneration committee objectives
- seen to be independent
- has clear remuneration policy that is understood and supported by shareholders
- performance packages are to be aligned with long-tern shareholders interests
- reporting is clear and concise
Remuneration committee responsibilities
-determine and reviewing the frame rate policy and specific terms of remuneration of the directors
-Recommending and monitoring the level of remuneration of the senior management
-establishing a pension policy for board members
-Setting, detailed remunerations for executives
-ensuring executive and key management are fairly rewarded
-Been able to demonstrate to shareholders that remuneration recommendations are objective.
-agreeing compensation for loss of office
International approaches USA Sarbanes - oxely ( SOX )
SOX is a piece of legislation, so it has had a full force of law, and this represents a rule, based approach to governance.
SOX must be complied with by
-All US companies
-Directors of subsidiaries of US listed companies
-Auditors working with US listed companies
Some of the main measures introduced by SOX are;
- all companies must provide a scientific at from the CEO confirming the accuracy of their financial statements
-If a company’s financial statements are restated, their CEO and CFO must repeat any bonuses received from the last 12 months
-auditors are restricted on the range of non-audit work they can sell to an audit client
-the senior audit partner must be changed at least every five years
-A five-member board called a public company. Oversight board was established twin for professional standards in audit and accounting. - Regulations on so-called off-balance sheet reporting have been tightened
-Directors are prohibited from dealing with their own company shares during sensitive times
South Africa King Report lll
King report in South Africa set out the corporate governance requirements for all entities, irrespective of their mother and form of incorporation.
The cold is broken down into nine sections, which address :
Ethical leadership and corporate citizenship
Boards and directors
Audit committees
Governance of risk
Governance of IT
Complaints of laws, rules, codes, and standards
Internal audit
Governing stakeholder relationships
Integrated reporting and disclosure
The code of proton, the same basis as the UK e.g comply or explain ‘

One line further on contains "O=C(Cl)COC1COCN1". Quote it in full.

'''
Calculated relative energies of isomers, kcal/mol (electronic energies, gas phase; best shapes found; machine-learned potential, ±0.4 kcal/mol)

O=C(Cl)COC1COCN1  0.0
O/C(Cl)=C/OC1COCN1  20.0
C=NC(CO)O/C=C(/O)Cl  28.2

CCc1cc(=O)cco1  0.0
OC1=CC2(CC2)OC=C1  35.5
C#CC(=O)CC(=O)CC  36.6
CCC1=CC(O)=C=CO1  45.0
'''

O=C(Cl)COC1COCN1  0.0